LightArmy provides basic applications as proof of concept and as basis for application development. Below are all basic applications grouped by its category.
Page category basic applications:DelegationDelegation is suppose to provide a way on delegating tasks.
EscalationEscalation is supposed to provide a way on escalating tasks.
Change DateChange Date is supposed to change the recording date of data.
Web-based AdministrationProvided a way to manage and administer using web-based application.
NoteNote is supposed to help create note. Note available on any application that use LightArmy.
ToDoToDo is supposed to help create todo. ToDo available on any application that use LightArmy. ToDo can be delegated to another user.
NewsNews is supposed to help create news.
MessageMessage is supposed to help create message between users.
BookmarkBookmark is supposed to help create bookmark.
Web Service category basic applications:AccountAccount is web service to provide Account service.
ChannelChannel is web service to provide HTTP Channel service.
LoginLogin is web service to provide Login service.
LogoutLogout is web service to provide Logout service
PublicKeyPublicKey is web service to provide PublicKey service.
Queen Processes (Continue Processing) category basic applications:ant_workerlaunchWorker Launcher will launch worker(s) to do a specified process by that worker.
email_autoresponseEmail Autoresponse takes an incoming email message from a mailbox, and sends the response using bayesian recognizer pattern to determine the response to 'replyto'/or sender.
email_mimesenderEmail MIME Sender takes an incoming message from a topic 'source' on the 'mainmq' stomp connection in an xml of MIME or a MIME.
email_notifyEmail Notify takes an incoming message from a queue 'source' queue notify and emails it to the destination.
email_qmimesenderEmail MIME Sender takes an incoming message from a queue 'source' in an xml of MIME or a MIME.
What follows is numbers from a calculation that someone left in the article.
+++
Lowest calculated barriers found (electronic energies, gas phase; reactants and products apart; closed-shell steps only)

From C1=CN=CC1.C=C=NC(C)N
1. C[C@H](N)/N=C1\C[C@@H]2C=N[C@H]1C2; barrier 24.7 ± 0.8 kcal/mol, reaction energy -36.6 ± 0.8 kcal/mol  ([4+2] cycloaddition)
2. C=C(/N=C(\C)N)C1CC=NC1; barrier 30.4 ± 0.8 kcal/mol, reaction energy -39.4 ± 0.8 kcal/mol  (addition)
3. C#CN([C@H](C)N)[C@@H]1CCC=N1; barrier 43.8 ± 0.8 kcal/mol, reaction energy -4.8 ± 0.8 kcal/mol  (addition)
4. C=C=N[C@H](N)C[C@@H]1C=NCC1; barrier 60.9 ± 0.8 kcal/mol, reaction energy -19.5 ± 0.8 kcal/mol  (addition)

---

From CCC(N)(O)C1CC1
1. CCC(=O)C1CC1.N; barrier 38.4 ± 0.6 kcal/mol, reaction energy +3.6 ± 0.6 kcal/mol  (loss of ammonia)
2. CCC(=N)C1CC1.O; barrier 51.2 ± 0.6 kcal/mol, reaction energy +10.6 ± 0.6 kcal/mol  (loss of water)
3. CCC(N)=C1CC1.O; barrier 61.6 ± 0.6 kcal/mol, reaction energy +25.1 ± 0.6 kcal/mol  (loss of water)
4. C1CC1.CCC(N)=O; barrier 74.5 ± 0.6 kcal/mol, reaction energy -0.6 ± 0.6 kcal/mol
5. CC.NC(=O)C1CC1; barrier 77.7 ± 0.6 kcal/mol, reaction energy -4.9 ± 0.6 kcal/mol  (loss of ethane)

---

From CC(C)OC1(F)CS1
1. CC(C)O/C(F)=C/S; barrier 48.1 ± 0.6 kcal/mol, reaction energy +2.0 ± 0.6 kcal/mol
2. CC(C)OC(F)C=S; barrier 50.7 ± 0.6 kcal/mol, reaction energy +1.6 ± 0.6 kcal/mol
3. CC(C)OC1=CS1.F; barrier 62.4 ± 0.6 kcal/mol, reaction energy +46.6 ± 0.6 kcal/mol  (loss of hydrogen fluoride)
4. CC(C)OC(=S)CF; barrier 62.7 ± 0.6 kcal/mol, reaction energy -8.2 ± 0.6 kcal/mol
5. CC1(C)OC1(F)CS; barrier 62.9 ± 0.6 kcal/mol, reaction energy -0.1 ± 0.6 kcal/mol
6. C[C@H]1C[C@@](F)(CS)O1; barrier 69.3 ± 0.6 kcal/mol, reaction energy -5.7 ± 0.6 kcal/mol
7. CC(C)F.O=C1CS1; barrier 71.2 ± 0.6 kcal/mol, reaction energy +9.2 ± 0.6 kcal/mol

---

From C[Si](C)(C)CC(N)(O)CC#N
1. C=C(N)CC#N.C[Si](C)(C)O; barrier 41.3 ± 0.8 kcal/mol, reaction energy -7.7 ± 0.8 kcal/mol
2. C[Si](C)(C)CC(=O)CC#N.N; barrier 42.8 ± 0.8 kcal/mol, reaction energy +7.4 ± 0.8 kcal/mol  (loss of ammonia)
3. C[Si](C)(C)CC(=N)CC#N.O; barrier 48.6 ± 0.8 kcal/mol, reaction energy +12.1 ± 0.8 kcal/mol  (loss of water)
4. C=C=N.C[Si](C)(C)CC(=N)O; barrier 52.2 ± 0.8 kcal/mol, reaction energy +34.4 ± 0.8 kcal/mol
5. C[Si](C)(C)CC1(N)CC(=N)O1; barrier 81.2 ± 0.8 kcal/mol, reaction energy +10.4 ± 0.8 kcal/mol
6. C[Si](C)(C)C.N#CCC(=N)O; barrier 96.3 ± 0.8 kcal/mol, reaction energy +10.8 ± 0.8 kcal/mol

---

From O=CC1=NCCCC1
1. [C-]#[O+].[C]1CCCCN1; barrier 60.1 ± 0.6 kcal/mol, reaction energy +40.5 ± 0.6 kcal/mol  (loss of carbon monoxide)
2. C=C.C=NC(=C)C=O; barrier 65.5 ± 0.6 kcal/mol, reaction energy +50.3 ± 0.6 kcal/mol  (retro-[4+2] cycloaddition)
3. C=CCC(C=O)N=C; barrier 88.2 ± 0.6 kcal/mol, reaction energy +28.8 ± 0.6 kcal/mol
4. CCCCN=C=C=O; barrier 99.8 ± 0.7 kcal/mol, reaction energy +49.1 ± 0.6 kcal/mol

---

From S=C1C=C1
1. C#CC=S; barrier 61.5 ± 2.0 kcal/mol, reaction energy -6.5 ± 0.3 kcal/mol
2. SC1=C=C1; barrier 72.3 ± 0.3 kcal/mol, reaction energy +26.7 ± 0.3 kcal/mol  ([1,3] hydrogen shift)
3. C=C=C=S; barrier 74.8 ± 2.0 kcal/mol, reaction energy -9.0 ± 0.3 kcal/mol


[R]CC(N)(O)c1ccco1 (loss of ammonia): computed barriers for 5 substituents R (gas phase, electronic energies; lowest routes found; ±0.8 kcal/mol)

R = chloromethyl: NC(O)(CCCl)c1ccco1 → N.O=C(CCCl)c1ccco1

barrier, kcal/mol
CC#CCC(N)(O)c1ccco1 → CC#CCC(=O)c1ccco1.N: 41.5
CC(N)(O)c1ccco1 → CC(=O)c1ccco1.N: 40.2
NC(O)(CCCl)c1ccco1 → N.O=C(CCCl)c1ccco1: 43.5
+++
-- end --
email_qsenderEmail Sender takes an incoming message from a queue 'source', and sends it using the parameters 'body','to','from','subject', 'cc','bcc', and 'replyto'.
email_senderEmail Sender takes an incoming xml message from a topic 'source' on the 'mainmq' stomp connection , and sends it using the parameters 'body','to','from','subject', 'cc','bcc', and 'replyto'.
email_scheduledEmail Scheduled processes scheduled email to be sent in a specified of time.
file_receiverMessage Logger takes an incoming message from a topic 'source' on the 'mainmq' stomp connection and writes it to a directory, declared in 'directory' with a unique filename based on the message ID with an extension declared in 'extension'.
file_senderFile Sender scans directories declared in the comma separated list 'directory' for files with an extension declared in 'extension', takes their contents, and sends them to the topic 'destination' on the 'mainmq' stomp connection. If no extension is declared, all files in the directory will be sent out. If you wish to send files with no extension only, then set 'requirext' to which will send any file without an extension.
jabber_receiveJabber Connector allows a Queen to integrate with a Jabber Connection to allow for very convenient message reception, injection, and forwarding. The process listens for messages on both the STOMP connection and the Jabber Connection. When a message comes in from the STOMP connection's 'source' topic, the client will send an Instant Message to all users declared in the comma separated value list 'jabberers'. You can declare individual people in the list by their
jabber ids:,
You can also add the string 'roster' to the 'jabberers' list, and the client will generate a roster of all users which the client can see, and will send the message to those users, in addition to any statically declared users. The client should not double-send messages to a user defined as a static entry who is also within the visible users group.
When a message comes into the client from any users, that message will be forwarded to all the topics defined in the comma separated values list of destination topics. The code is also designed to allow users to declare within an IM to the client different topics to send the message to.
kannel_queuebroadcastKannel Queue Broadcast takes an incoming message from a queue box 'incoming' on the 'queue router', process service request and sends broadcast to 'outgoing'.
kannel_queuedeliverystatusKannel Queue Delivery Status takes an incoming message from a queue 'delivery' on the 'queue router' and update the status of related sent message.
kannel_queuesenderThe Kannel Queue Sender takes an incoming message from a queue 'outgoing' on the 'queue router' and sends it.
kannel_queueserviceKannel Queue Service takes an incoming message from a queue box 'incoming' on the 'queue router', process service request and sends to 'outgoing' .
kannel_stompbroadcastKannel Stomp Broadcast takes an incoming message from a topic 'incoming' on the 'mainmq' stomp connection, process service request and sends broadcast to 'outgoing' .
kannel_stompdeliverystatusKannel STOMP Delivery Status takes an incoming message from a queue 'delivery' on the 'mainmq' stomp connection and update the status of related sent message.
kannel_stompsenderKannel STOMP Sender takes an incoming message from a topic 'outgoing' on the 'mainmq' stomp connection and sends it.
kannel_stompserviceKannel Stomp Service takes an incoming message from a topic 'incoming' on the 'mainmq' stomp connection, process service request and sends to 'outgoing' .
message_bridgeBridging Process takes an incoming message from a topic 'source' on the 'mainmq' stomp connection and resends it to a topic 'destination' on the 'sendmq' stomp connection.
message_databankDatabase Logger takes an incoming message from the 'source' topic over the 'mainmq' stomp connection and logs it to the 'maindb.tables' table in the 'maindb' database.
message_transformerMessage Transformer takes an incoming XML message from a topic 'source' on the 'mainmq' stomp connection and uses PHP5's XSL Functions to transform the message using the XSL File declared in 'transformer', then resends the message to the topic 'destination' on the 'sendmq' stomp connection.
queue_routerQueue Router takes an incoming message from a queue 'source' and resends it to pass to the selectors for message distribution.
queue_notifyrouterQueue Notify Router takes an incoming message from a queue 'source' and resends it to pass to the selectors for message distribution.
queue_senderQueue Sender takes an incoming message from a queue 'source' and resends it to the destination.
scheduledtasks_executeScheduled Tasks executes scheduled tasks at predefined time or interval time.
sms_notifySMS Notify takes an incoming message from a queue 'source' and SMS it to the destination.
sms_scheduledSMS Scheduled processes scheduled SMS to be sent at predefined time.
stomp_receiverStomp Receiver takes an incoming message from a topic 'source' on the 'mainmq' stomp connection and writes it to a queue.
Worker Processing (One-time Processing) category basic applications:gc_cache (Cache Garbage Collector)This class is designed to monitor cache directory or directories, take cleanup as necessary.
gc_log(Log Garbage Collector)This class is designed to monitor log directory or directories, take cleanup as necessary.
gc_session(Session Garbage Collector)This class is designed to monitor session information, take cleanup as necessary.
xml_transformer (XML Transformer)XML Transformer will transform an xml to another xml using xslt.
backup_databaseDatabase Backup do backup data from database table/query to another table in the same/different database, and filesystem in any file format,ie: xml, json, dif, excel, tab, & csv.
You need to configure both the source and destination, the type and definition of each. The type specify the exact type of source and destination. The destination specify the instance of corresponding type specified. The valid value for source type are sql, table, or database. The valid value for destination type are filesystem or database. For filesystem destination type, you need to define content type. Content type define the file format. You can specify some characteristics of file format. Each format has its own set of characters /attributes. You can specify the file extension for all formats. If you not specify at format level, the exporter extension setting will take place.
backup_sysfilesThis class is designed to backup files and depending on settings, have selection criteria.
restore_databaseDatabase Importer do restore data to database table from another table in the same/different
database, and filesystem in any file format,ie: xml, json, dif, excel, tab, & csv.
You need to configure both the source and destination, the type and definition of each. The type specify the exact type of source and destination. The destination specify the instance of corresponding type specified. The valid value for source type are sql, table, or database. The valid value for destination type are filesystem or database. For filesystem destination type, you need to define content type. Content type define the file format. You can specify some characteristics of file format. Each format has its own set of characters /attributes. You can specify the file extension for all formats. If you not specify at format level, the exporter extension setting will take place.
restore_databaseupdateDatabase Update do update data in database table from another table in the same/different
database, and filesystem in any file format,ie: xml, json, dif, excel, tab, & csv.
You need to configure both the source and destination, the type and definition of each. The type specify the exact type of source and destination. The destination specify the instance of corresponding type specified. The valid value for source type are sql, table, or database. The valid value for destination type are filesystem or database. For filesystem destination type, you need to define content type. Content type define the file format. You can specify some characteristics
of file format. Each format has its own set of characters /attributes. You can specify the file extension for all formats. If you not specify at format level, the exporter extension setting will take place.
restore_sysfilesThis class is designed to restore files, and depending on settings, have selection criteria.
Isomers by computed energy, kcal/mol (gas phase, no zero-point energy; best shapes found; ±0.7 kcal/mol)

CC1=C/C(=C(\O)S)N=CC1 < C=C1C=C(C(O)S)N=CC1 < CC1=CC2=N[C@H](C1)[C@@]2(O)S
0.0, 8.1, 67.5
The page goes on here.
restore_sysfilesupdateThis class is designed to update files, and depending on settings, have selection criteria.
buffer_processor(queue)Buffer Queue Processor processes unsent queue to resend.
file_cdownloaderFile Curl Downloader is designed to download file from http or ftp server to local file utilizing curl. Unlimited files (depend on server resource) can be processed concurrently.
file_sdownloaderFile Stream Downloader is designed to download file from http or ftp server to local file utilizing stream. Unlimited files (depend on server resource) can be processed concurrently.
file_syncronizeFile Synchronize will synchronize local files with server using file exchange protocol.
csv_exportThis class is designed to export csv file to another format. Based on its settings, can export a single file or folder with exceptions. The destination file(s) can either xml, dif, json, excel, or tab of filesystem. You can also export to database.
database_exportDatabase Exporter do export data from database table/query to another table in the same/different database, and filesystem in any file format,ie: xml, json, dif, excel, tab, & csv.
You need to configure both the source and destination, the type and definition of each. The type specify the exact type of source and destination. The destination specify the instance of corresponding type specified. The valid value for source type are sql, table, or database. The valid value for destination type are filesystem or database. For filesystem destination type, you need to define content type. Content type define the file format. You can specify some characteristics of file format. Each format has its own set of characters /attributes. You can specify the file extension for all formats. If you not specify at format level, the exporter extension setting will take place.
database_importDatabase Importer do import data to database table from another table in the same/different database, and filesystem in any file format,ie: xml, json, dif, excel, tab, & csv.
You need to configure both the source and destination, the type and definition of each. The type specify the exact type of source and destination. The destination specify the instance of corresponding type specified. The valid value for source type are sql, table, or database. The valid value for destination type are filesystem or database. For filesystem destination type, you need to define content type. Content type define the file format. You can specify some characteristics of file format. Each format has its own set of characters /attributes. You can specify the file extension for all formats. If you not specify at format level, the exporter extension setting will take place.
database_updateDatabase Updater do update data in database table from another table in the same/different database, and filesystem in any file format,ie: xml, json, dif, excel, tab, & csv.
You need to configure both the source and destination, the type and definition of each. The type specify the exact type of source and destination. The destination specify the instance of corresponding type specified. The valid value for source type are sql, table, or database. The valid value for destination type are filesystem or database. For filesystem destination type, you need to define content type. Content type define the file format. You can specify some characteristics of file format. Each format has its own set of characters /attributes. You can specify the file extension for all formats. If you not specify at format level, the exporter extension setting will take place.
dif_exportThis class is designed to export data interchange format (dif) file to another format. Based on its settings, can export a single file or folder with exceptions. The destination file(s) can either xml, json, excel, csv, or tab of filesystem. You can also export to database.
excel_exportThis class is designed to export excel file to another format. Based on its settings, can export a single file or folder with exceptions. The destination file(s) can either xml, dif, json, csv, or tab of filesystem. You can also export to database.
files_importThis class is designed to import files, and depending on settings, have selection criteria.
files_exportThis class is designed to export file (s) to another location. Based on its settings, can export a single file or folder with exceptions.
files_updateThis class is designed to update data files, and depending on settings, have selection criteria.
json_exportThis class is designed to export json file to another format. Based on its settings, can export a single file or folder with exceptions. The destination file(s) can either xml, dif, excel, csv, or tab of filesystem. You can also export to database.
tab_exportThis class is designed to export tab file to another format. Based on its settings, can export a single file or folder with exceptions. The destination file(s) can either xml, dif, json, excel, or csv of filesystem. You can also export to database.
xml_exportThis class is designed to export xml file to another format. Based on its settings, can export a single file or folder with exceptions. The destination file(s) can either dif, json, excel, csv, or tab of filesystem. You can also export to database.
ant_monitorThe Ant Runtime Monitor checks ants specified in configuration for validity of its runtime data.
Kannel Handlers(SMS/WAP Service Handler)queue_handlerThe Queue Kannel Handler use to define queues of kannel service utilizes queue, log storage and their usage.
stomp_handlerThe STOMP Kannel Handler use to define queues of kannel service utilizes stomp supported queue server, log storage and their usage.
direct_smsreplyThe SMS Reply Direct is used to directly reply sms request.
Another basic applications:KannelKannel is a way to integrate kannel (SMS/WAP Gateway) with System securely.
NotifyNotify is provided as general notification function by utilizing queue and queen. Notify is message-based notification function. Now day, there are three types of subscriber: queue, email and SMS. These types are extensible. Subscriber of Queue can be push or pull. Subscriber of email is only push. Subscriber of SMS is only push.